These are "worry dolls." Guatemalan legend has it that if a child tells one worry to these itty-bitty dolls, then slips them under her pillow at night, the dolls take away the worry and the kid wakes up worry-free. My mom sent me some in college. I think she got them from a museum gift shop though of course, now Amazon sells them. I've long ago since lost my dolls but my sister, who somehow manages to hold onto everything in life, kept hers. I was at her place this weekend, spotted them and wanted to give them a whirl. So I "borrowed" them.
Last night, I slept with them under my pillow. Only Sabrina came into our bed at midnight, complaining that her belly was aching, then kicked me on and off through the night. There was no real period of deep sleep for those dolls to have swiped my worries, though it would have been nice if they'd absorbed some of the impact to my thighs.
Every once in a while, I'll see something from my pre-kid life and get kinda sorta melancholy. It could be anything, like a pair of skinny jeans that used to fit me (those, I've managed to keep because I think they will somehow inspire me to lose the baby weight). Or my wedding photos. Or my old college textbooks and notebooks, with scribbled notes to friends like "Are U going to the party tonight?" Or virtually the entire city of Hoboken, NJ, where I lived for most of my singlehood.
[numbers from a calculation, not part of this page]
Computed reactant, transition state and product (gas phase, no zero-point energy; from a machine-learned potential, ±0.6 kcal/mol)

C/C=C(/C=N)C(C)CC → CC[C@@H](C)C1=CN[C@@H]1C (ring closure (ring of 4))

Reactant (Å):
C 2.348 0.225 0.574
C 1.110 -0.213 1.283
C -0.098 -0.507 0.772
C -1.162 -0.910 1.718
N -1.142 -0.609 2.959
C -0.493 -0.491 -0.692
C 0.258 -1.534 -1.519
C -0.408 0.906 -1.318
C -1.276 1.929 -0.600
H 2.622 1.232 0.898
H 3.183 -0.424 0.838
H 2.253 0.235 -0.507
H 1.190 -0.293 2.362
H -1.982 -1.485 1.276
H -1.952 -1.006 3.429
H -1.553 -0.768 -0.726
H -0.129 -1.559 -2.538
H 0.146 -2.527 -1.086
H 1.323 -1.315 -1.571
H -0.717 0.828 -2.363
H 0.628 1.246 -1.327
H -0.970 2.044 0.439
H -2.322 1.622 -0.607
H -1.213 2.905 -1.080

Transition state (Å), 42.9 kcal/mol above it:
C 2.051 0.362 1.027
C 0.907 -0.533 1.376
C -0.310 -0.655 0.614
C -1.221 -0.631 1.642
N -0.569 -0.092 2.708
C -0.527 -0.617 -0.870
C 0.392 -1.582 -1.614
C -0.425 0.795 -1.469
C -1.310 1.819 -0.775
H 1.851 1.356 1.431
H 2.997 0.011 1.433
H 2.142 0.471 -0.053
H 1.123 -1.332 2.072
H -2.244 -0.993 1.677
H -0.845 -0.519 3.600
H -1.562 -0.946 -1.022
H 0.190 -1.565 -2.685
H 0.263 -2.602 -1.253
H 1.439 -1.308 -1.470
H -0.693 0.731 -2.527
H 0.615 1.127 -1.439
H -1.012 1.956 0.264
H -2.352 1.494 -0.776
H -1.258 2.784 -1.276

Product (Å), at 13.7 kcal/mol:
C 1.839 0.621 1.234
C 0.895 -0.538 1.446
C -0.372 -0.628 0.605
C -1.102 -0.572 1.731
N -0.012 -0.361 2.640
C -0.633 -0.637 -0.860
C 0.235 -1.685 -1.554
C -0.422 0.741 -1.501
C -1.351 1.812 -0.950
H 1.279 1.556 1.198
H 2.560 0.681 2.048
H 2.388 0.505 0.299
H 1.436 -1.486 1.503
H -2.151 -0.584 1.987
H 0.097 -1.084 3.344
H -1.686 -0.905 -1.000
H 0.021 -1.720 -2.622
H 0.067 -2.677 -1.136
H 1.292 -1.444 -1.431
H -0.573 0.642 -2.579
H 0.619 1.043 -1.362
H -1.168 1.984 0.110
H -2.394 1.510 -1.059
H -1.220 2.757 -1.476

Bond lengths, start to saddle to product (Å; atoms in order): C2–N5 2.83, 2.04, 1.51
-- end --
But man, the worry dolls, they got to me. What were my worries before I had kids? They seem so trivial now though back then, of course, everything was a Big Deal. Work deadlines. Guys who dissed me, dip-heads who liked me. Little tiffs with friends. Not having any great plans for a weekend (GASP). A too-short haircut (oh, OK, that's still trauma-inducing).
I went out for drinks with my friend Brooke tonight and I mentioned the worry dolls and how laughable my worries from my pre-kids days seem. "Back then, you weren't as equipped to deal so everything seemed like a bigger deal," she said. "I had silly worries back then because I was silly!"
Wise words: A lot of things did loom larger back then because I wasn't mature enough to deal. Then I had to grow up really, really fast. In one day. In an NICU. Today, I'm much better equipped to handle concerns. But, still, the worries are of the supersize kind. They're mostly all about Max.
I wish I could go back for just one day to my twentysomething life, knowing what I do now, and relish how carefree things were.
Isomers, calculated energies in kcal/mol (gas phase, no zero-point energy; best shapes found; machine-learned potential, ±0.6 kcal/mol)

CBC(N=O)SC=N  0.0
CBC1=NONCS1  6.0
CBN1[C]SCNO1  17.1
(end of the data)
Is there something in your life that makes you a little melancholy about those pre-kid days?